/*
[1,3] hydrogen shift: 15 computed examples (gas phase, electronic energies; closed-shell steps only)

(barrier, reaction energy; kJ/mol)
- C/C=C/C(=O)CCS → C/C=C/C(O)=C\CS: 285 ± 2, 46 ± 2
- O=C=CCc1ccco1 → O=C/C=C/c1ccco1: 266 ± 2, -32 ± 2
- NCC(=O)C(=O)C(F)F → N/C=C(/O)C(=O)C(F)F: 290 ± 3, -19 ± 3
- O=C=CCCC(=O)O → O=C=CCC=C(O)O: 329 ± 1, 108 ± 1
- Cc1ccc(C(=O)C(N)=O)cc1 → Cc1ccc(C(=O)C(=N)O)cc1: 206 ± 4, 60 ± 4
- O=CC(=O)C(=O)C(F)F → O=CC(=O)C(O)=C(F)F: 335 ± 3, 16 ± 3
- CS(=O)(=O)C(=O)C(=O)CO → CS(=O)(=O)C(=O)/C(O)=C\O: 306 ± 3, -27 ± 3
- O=CC(=O)C(F)F → O=CC(O)=C(F)F: 344 ± 2, 9 ± 2
- C[C@@]1([SiH3])NN1[C@H](S)Cl → CC1([SiH3])N[NH+]1C([S-])Cl: 169 ± 2, 77 ± 2
- O=C(S)C(=O)c1ccc(Cl)cc1 → O=C(C(O)=S)c1ccc(Cl)cc1: 144 ± 4, 17 ± 4
- O=C(S)C(=O)c1ccco1 → O=C(C(O)=S)c1ccco1: 150 ± 3, 11 ± 3
- C=C(Br)C1=C(S)NC1 → C=C(Br)C1=C([S-])[NH2+]C1: 173 ± 2, 24 ± 2
- O=C=C(Cc1ccncc1)c1ccncc1 → O=C/C(=C/c1ccncc1)c1ccncc1: 262 ± 5, -9 ± 5
- NC(=O)C(=O)C(=O)CCl → N=C(O)C(=O)C(=O)CCl: 214 ± 3, 60 ± 3
- CC(=C=O)B(O)O → C=C(C=O)B(O)O: 331 ± 2, 7 ± 2

* * *

Computed barriers and reaction energies (gas phase, no zero-point energy; relative to separate molecules; from a machine-learned potential, ±0.9 kcal/mol)

CN(C)[CH:4]=[CH2:3].COC(C(C)=[C:1]=O)=[O:2]>>COC1=C(C)[C:1](=O)[CH2:3][CH:4](N(C)C)[O:2]1
formed C1–C3, O2–C4
energy change -20 kcal/mol, barrier 12 kcal/mol

CN(C)[CH:4]=[CH2:3].COC(=O)C([CH3:1])=[C:2]=O>>COC(=O)C(=[CH2:1])[C:2](=O)[CH2:3][CH2:4]N(C)C
broken C1–H5; formed C2–C3, H5–C4
energy change -18 kcal/mol, barrier 32 kcal/mol

* * *

Addition, calculated (gas phase, electronic energies; relative to separate molecules; ±0.8 kcal/mol)

barrier, reaction energy in kcal/mol
- CBC.COC(=O)C(C)=C=O → COC(=O)C(C)(C=O)B(C)C: 6.0, -29.1
- CC(=C=O)C(C)C.S → C/C(=C(\O)S)C(C)C: 40.2, -10.0
- C=CCC=C=O.c1cc[nH]c1 → C=CCCC(=O)n1cccc1: 47.0, -35.9
- C=C=NC1C=C1.O=C=NC(O)Cl → C=C=N[C@H]1C[C@H]1O[C@H](Cl)N=C=O: 46.7, -35.5
- CCCC=C=O.c1cc[nH]c1 → CCCCC(=O)n1cccc1: 47.3, -35.6
- CO.O=C=CCOC(F)(F)F → CO/C(O)=C/COC(F)(F)F: 27.2, -18.6
- C=COC.NC(=O)CC=C=O → COC(C)C(=C=O)CC(N)=O: 49.5, -21.7
- BO.CC(=C=O)C(N)=O → C/C(=C/OBO)C(N)=O: 19.6, -55.5
- CC(=C=O)C1CC1.CN → CNC(=O)C(C)C1CC1: 33.6, -43.2
- BrOC1C=NC1.N#CN1CCS1 → N=C(N1C=C(OBr)C1)N1CCS1: 31.6, -18.5
- C=CN(C)C.CC(=C=O)CCO → C/C(=C/CO)C(=O)C(C)N(C)C: 43.1, -28.1
- C=P.CC(Br)=C=O → C=C(Br)C(=O)CP: 18.6, -34.8
- CC(=O)O.CC(S)=C=O → C=C(S)C(=O)OC(C)O: 50.7, -10.1
- N#CCC=C=O.[N-]=[N+]=N → N#CC/C=C(/O)N=[N+]=[N-]: 33.1, -16.9
- N.N#CCC=C=O → N#CCCC(N)=O: 34.5, -41.3
*/

One line before this contains "CC(=C=O)B(O)O". Quote it in full.

- CC(=C=O)B(O)O → C=C(C=O)B(O)O: 331 ± 2, 7 ± 2

Interview with Stanislav Starikov: Features of New MQL5


The new platform, MetaTrader 5, has been developed for a number of months. A new language for programming of trading strategies, MQL5, has been written, too. Stanislav Starikov (stringo), the leading developer of the language, tells in his interview about special features of MQL5 and about how it differs from MQL4:



Can you make available BNF description of MQL5?

If not BNF, do you have formal syntax descriptive document?

If no formal syntax description, why not?


Can you make available Client Terminal Functionality Documentation?

eg, callable functions, global variable functionality, error code handling embeded within Terminal instead of current random hit and miss programmer attempts at error handling?


What do you see as cut off date when MQL4 will no longer be accepted as platform?

by metaQuotes, by Brokers, ...

eg, will all MQL4 S/W become redundant unless migrate to MQL5 syntax...?


Is or was there a forum thread for current users to ask, suggest, hear from developers regarding MQL5 and Client Terminal functionality features?

Thank You

1. You can use C++ BNF description (we cannot publish it because this form is hardcoded in our project)

The differences as compared to C++ are:

  • No class inheritance
  • No address arithmetic
  • No operators overload (it will probably be included later)
  • No 'goto' operator
  • No ternary operation expr ? op1 : op2; (it will probably be included later)

The syntax description will be embedded in MetaEditor help files.

2. No, we cannot as yet. You should consider the functionality described in MQL4. However, the functionality will be expanded considerably.

3. You should not worry about "cut-off" date for MQL4. The upward compatibility of the languages will be kept, with some rare exceptions.

4. You can use this thread for this purpose. Welcome.


I have no problems with single trade operation thread. You stated your thoughts here (2006.10.11 11:56) 'Request to Metaquotes to find a better solution.'

your ref:

(stringo 2006.10.10 13:45) 'Request to Metaquotes to find a better solution.'
quote: "There can be a quite non-complicate solution in situations like yours.
there can be a set of functions, in which the proper error handling is programmed, that are incapsulated in a template to be applied to creation of an EA in MetaEditor.
I believe this set of functions to be made soon.

Well, is this to be reality?


my friendly but vip concerned comments on (2):

But what does give me problems is the error handling environment presented to coders.




Timeout for the trade has been reached. Before retry (at least, in 1-minute time), it is necessary to make sure that trading operation has not really succeeded

(a new position has not been opened, or the existing order has not been modified or deleted, or the existing position has not been closed)


Should there not be a consistent and thoroughly documented procedure to follow for 'every' possible error?


Should I not know that when OrderSend() results in a timeout error that there is a guarrantee by ClienTerminal that order will be removed from brokers server?


Current docs state that one must 'somehow' determine if tradeOp was actually accepted by server.


For OrderSend() this is oxymoron - the only datum EA has is magic# which it could inspect trade pool for (say, after suitable Sleep() period)


See what I mean?

eg, if get timeout on order[delete,close,modify] it is possible to enter retry loop and alternately sleep and then inspect terminal pools to determine if action was really applied or not (I am assuming that it is the terminal that timesout due to no server ack - and terminal then calls EA with function fail code and lastError of timeout code, yes?) Now, during the EA recognising timeout and issuing sleep(), there is window during which [am guessing here] that server 'finally' sends ack to terminal and terminal updates it's database for this tradeOp. This leads us to EA waking up and now inspecting trade pool and hey presto! learns that tradeOp OK [or !ok], yes?


Above scenario is messy but will work(*) but not for OrderSend(). Why? because only magic# and yes, is possible to say let's retry loop for x times but what happens IF magic# never found in pool?
(*) again, I say is possible because is data EA can check in pool BUT timeout error is not EA error: is timing/comms error and why should EA be given the onerous task of attempting to 'discover' is tradeOp ok/!ok, with retry loops having messy cumbersome checking code etc. This is surely, ClientTerminal TradeServer issue and not functionally part of trading paradigm.


Where is warranty that broker 'did not' open order?


EA may not have long enough sleep in retry loop... so total retry loop time could be less than time needed for broker to ack back to terminal, yes?
If timeout can happen then any scenario one cares to dream up is possible, yes?


I believe this to be circular problem without any answer.


Unless terminal can warrant that orderSend (and actually - all other tradeOps too!) was removed/notApplied by server there is no way for EA to 'know' is there?


Is bad enough if orderModify, because how else can EA know if success unless enter retry loop and in the inspect section, compare pools data with the actuals used in orderModify call - if same... then server must have finally sent ack to terminal and terminal must have updated order data, yes?


So is possible but for all but orderSend - as I understand it.


Regardless of this 'possiblilty' it is imho, irresponsible of terminal to not have clean bullet proof way of error handling for ALL errors. Of course tradeOp errors are by far the greatest worry for trader, yes? Surely must be total binary process: YES or NO


I do not care if EA does anything as long as it does not wipe out my deposit! (due to its inability to KNOW yes||no regards tradeOps)


Currently, my only EA errorHandler() coding response to above is to cause EA to abort - until manual intervention arrives on scene.


Surely it is only [reasonably] simple interface implementation to cause trade server to effectively "backout" of a dubious tradeOp when timeout error has manifested. Is like database updates, yes? Either total update applied OR 'backout' happens and client s/w is so informed...
Straight cut - no grey areas = simple!


Of course - what I derperately require right now is a "method to follow" when OrderSend() results in ERR_TRADE_TIMEOUT

and other tradeOps getting too... ))

I thank you for time taken to read and [hopefully - fully] respond to my very real concerns which are causing me currently constant sleepless nights...



structs will be very nice to have, i have too many arrays already :)

how about javascript like associative arrays (like obj["X"] = x; obj["Y"]=y; and so on?)

that a multithreaded tester is all im asking for.

Keep it up..


What is the syntax's difference between MQL4 and MQL5?

Maybe you can share a moving average EA in MQL5 to give us a brief sight?



What is the syntax's difference between MQL4 and MQL5?

Maybe you can share a moving average EA in MQL5 to give us a brief sight?


It may be difference between OrderSend(MQL4) and OrderSend(MQL5) function calls. But this is no matter of MQL5 syntax - it is just feature of MT5 trading platform

So MT4's EA will need some modifications to be able to run on MT5? When will it approximately released?

Thank you

Can you please include one very simple but also very useful feature in future versions of client terminal.

Right click on chart --> Duplicate chart.

It would be very useful to have a quick way to copy charts.

It would also be very helpful to have the option to change the currency pair with right click on the chart just like you have it now for changing the timeframe.. (menu with all the pairs opens there.) (or maybe not *all* the pairs. could aslo be user defined pairs.)

Oh, yes, and one more feature!

Please make some key combinations for changing the template on the chart. Just like you have Ctrl-F5 and Shift-F5 now for changing the profile.



Will MQL5 be multithread to take all quad-core processors capacity on Tester?


Tester is planned to be multithread. But this is client terminal feature not MQL5